Intense Pegging

I’ve no idea how to embed a tumblr video into a blog post, so I’ll just have to provide this lame link to a hot pegging video and rely on you, my treasured reader, to follow it. There are all sorts of ‘intense’ pegging videos online – with dommes sporting enormous dildos and dominating the hell out of their hapless submissives. This isn’t one of those. For me intensity in pegging comes from the sensuality and the connection formed. Two people deep in an intimate moment. This video might be from a porn shot, but it has a lot more of that sensuality and intimacy than I normally see.

Given my lack of embedding mojo, I needed some other eye candy for this post, so here’s a sexy pegging artwork. It’s not the same vibe as the video, but I like it all the same.

What follows is calculated results that someone left in the page.
Calculated reactions, lowest barriers found (electronic energies, gas phase; reactants and products apart; closed-shell steps only; from a machine-learned potential)

Start: CCC(=O)C(C)C(=O)O
- C/C=C(\O)CC.O=C=O: barrier 124 ± 2 kJ/mol, reaction energy 20 ± 2 kJ/mol  (loss of carbon dioxide)
- CC/C(O)=C(\C)C(=O)O: barrier 259 ± 2 kJ/mol, reaction energy -6 ± 2 kJ/mol  ([1,3] hydrogen shift)
- CCC(=O)C(C)=C=O.O: barrier 313 ± 2 kJ/mol, reaction energy 122 ± 2 kJ/mol  (loss of water)
- CCC(=O)CC.O=C=O: barrier 317 ± 2 kJ/mol, reaction energy -27 ± 2 kJ/mol  (loss of carbon dioxide)

* * *

Start: C=C(O)C(C)(CCC)OCl
- CCC[C@@]1(C)O[C@]1(O)CCl: barrier 193 ± 9 kJ/mol, reaction energy -149 ± 3 kJ/mol
- CCCC(C)(OCl)C(C)=O: barrier 240 ± 3 kJ/mol, reaction energy -51 ± 3 kJ/mol  ([1,3] hydrogen shift)
- C=C(O)C(=C)CCC.OCl: barrier 245 ± 3 kJ/mol, reaction energy 73 ± 3 kJ/mol
- C=C(O)/C(C)=C\CC.OCl: barrier 246 ± 3 kJ/mol, reaction energy 75 ± 3 kJ/mol
- C=C=O.CCCC(C)OCl: barrier 401 ± 3 kJ/mol, reaction energy 66 ± 3 kJ/mol  (loss of ketene)

* * *

Start: CC1=NCC2=NC1C(=N)C2
- C=C1CC(=N)C=N1.CC#N: barrier 65 ± 3 kJ/mol, reaction energy -129 ± 3 kJ/mol  (retro-[4+2] cycloaddition)
- CC1=NCC2=CC(=N)C1N2: barrier 267 ± 9 kJ/mol, reaction energy -30 ± 3 kJ/mol  ([1,3] hydrogen shift)
- CC1=[NH+]CC2=CC(=N)C1[N-]2: barrier 304 ± 9 kJ/mol, reaction energy 139 ± 4 kJ/mol  (hydrogen shift)

* * *

Start: CC#CN=S.SC1=CCSC1
- CC#CNSC1CSCC1=S: barrier 9 ± 9 kJ/mol, reaction energy -142 ± 9 kJ/mol  (addition)
- CC1=C=NS[C@@H]2CSC[C@]12S: barrier 24 ± 9 kJ/mol, reaction energy -160 ± 9 kJ/mol  ([4+2] cycloaddition)
- CC(=C=NS)SC1=CCSC1: barrier 33 ± 9 kJ/mol, reaction energy -191 ± 9 kJ/mol  (addition)
- CC1=C=NS[C@@]2(S)CSC[C@@H]12: barrier 45 ± 3 kJ/mol, reaction energy -173 ± 3 kJ/mol  ([4+2] cycloaddition)

* * *

Start: CCCC(=O)ON
- CCCC1(O)NO1: barrier 288 ± 2 kJ/mol, reaction energy 88 ± 2 kJ/mol
- CCC=C=O.NO: barrier 329 ± 2 kJ/mol, reaction energy 169 ± 2 kJ/mol
- NOC1(O)CCC1: barrier 394 ± 2 kJ/mol, reaction energy 113 ± 2 kJ/mol

* * *

Start: NOC1=NSC(F)N1
- F.NOc1ncsn1: barrier 143 ± 2 kJ/mol, reaction energy -5 ± 2 kJ/mol  (loss of hydrogen fluoride)
- NOC(/N=C/F)=N/S: barrier 268 ± 2 kJ/mol, reaction energy 83 ± 2 kJ/mol
- NOC1=N[SH+]C(F)[N-]1: barrier 268 ± 2 kJ/mol, reaction energy 151 ± 2 kJ/mol  (hydrogen shift)
- FC1N[C]NS1.N=O: barrier 315 ± 2 kJ/mol, reaction energy 251 ± 2 kJ/mol

-----

Computed reactions and barriers (gas phase, electronic energies; reactants and products apart; closed-shell steps only; from a machine-learned potential)

reactant: C[C:1]1=C[NH:2][O:3][CH:4]([Cl:5])CC1
product: C[C:1](C=[NH:2])(CC[CH:4]=[O:3])[Cl:5]
bonds: broken N2-O3, C4-Cl5; formed C1-Cl5
barrier: 31 ± 1 kcal/mol
reaction energy: -32 ± 1 kcal/mol

reactant: C[C:1]1=C[NH:2][O:3][CH:4](Cl)CC1
product: C[CH:1](C=[NH:2])CC[C:4](Cl)=[O:3]
bonds: broken N2-O3, C4-H5; formed C1-H5
barrier: 33 ± 1 kcal/mol
reaction energy: -42 ± 1 kcal/mol

reactant: C[C:1]1=C[NH:2][O:3]C(Cl)CC1
product: C[C@@:1]1(C=[NH:2])CC[C@@H](Cl)[O:3]1
bonds: broken N2-O3; formed C1-O3
barrier: 36 ± 2 kcal/mol
reaction energy: -38 ± 1 kcal/mol

reactant: CC1=C[NH:1][O:2][CH:3](Cl)CC1
product: CC1=C[NH+:1]([O-:2])[CH:3](Cl)CC1
bonds: broken O2-C3; formed N1-C3
barrier: 61 ± 2 kcal/mol
reaction energy: 15 ± 1 kcal/mol

reactant: CC1=[CH:1][NH:2][O:3][CH:4]([Cl:5])CC1
product: CC(CC[CH:4]=[O:3])=[C:1]=[NH:2].[ClH:5]
bonds: broken C1-H6, N2-O3, N2-H7, C4-Cl5; formed N2-H6, Cl5-H7
Back to the page.

I’m afraid I’ve no idea who the artist for this is.

Update: Thanks to a helpful comment I can now attribute this to the artist Tang. You can find more of their work at this tumblr and their personal site.

Bound Cuckold

(simulation data from elsewhere)
'''
Lowest calculated barriers found (gas phase, electronic energies; products apart)

Reactant: CNC#CP(O)C(C)C
Product: CN=C=C=PC(C)C.O
Barrier: 207 ± 3 kJ/mol
Reaction energy: 125 ± 3 kJ/mol

Reactant: CNC#CP(O)C(C)C
Product: C#CNC.CC(C)P=O
Barrier: 210 ± 3 kJ/mol
Reaction energy: 126 ± 3 kJ/mol

Reactant: CNC#CP(O)C(C)C
Product: C/N=C\C#P(O)C(C)C
Barrier: 303 ± 3 kJ/mol
Reaction energy: 113 ± 3 kJ/mol

* * *

Reactant: BC/C=C1\CSC1(S)CN
Product: BC/C=C(\CS)C(=S)CN
Barrier: 161 ± 3 kJ/mol
Reaction energy: 1 ± 3 kJ/mol

Reactant: BC/C=C1\CSC1(S)CN
Product: BCCC1(C(=S)CN)CS1
Barrier: 213 ± 3 kJ/mol
Reaction energy: 7 ± 3 kJ/mol

Reactant: BC/C=C1\CSC1(S)CN
Product: BCC/C(C=S)=C(\S)CN
Barrier: 287 ± 3 kJ/mol
Reaction energy: 5 ± 3 kJ/mol

* * *

Reactant: C=C(OC)OC(C)=O
Product: COC(=O)CC(C)=O
Barrier: 168 ± 1 kJ/mol
Reaction energy: -80 ± 1 kJ/mol

Reactant: C=C(OC)OC(C)=O
Product: C=C=O.COC(C)=O
Barrier: 214 ± 1 kJ/mol
Reaction energy: 26 ± 1 kJ/mol

Reactant: C=C(OC)OC(C)=O
Product: C#COC.CC(=O)O
Barrier: 247 ± 1 kJ/mol
Reaction energy: 165 ± 1 kJ/mol

Reactant: C=C(OC)OC(C)=O
Product: C#COC(C)=O.CO
Barrier: 361 ± 1 kJ/mol
Reaction energy: 201 ± 1 kJ/mol


Lowest calculated barriers found (electronic energies, gas phase; reactants and products apart; closed-shell steps only)

From C=C(O)NO[C@@H](C)[C@@H](C)N

| product | barrier (kcal/mol) | reaction energy (kcal/mol) |
|---|---|---|
| CC(=N)O.CC(=O)C(C)N | 29.9 ± 0.8 | -44.1 ± 0.7 |
| C/C(O)=N/O[C@@H](C)[C@@H](C)N | 56.6 ± 0.7 | -19.9 ± 0.7 |
| C=C(O)NO.C=CC(C)N | 72.6 ± 0.7 | 23.6 ± 0.7 |
| C=C=O.C[C@H](ON)[C@@H](C)N | 80.8 ± 0.7 | 19.8 ± 0.7 |

---

From CC1(ON)C=NO1

| product | barrier (kcal/mol) | reaction energy (kcal/mol) |
|---|---|---|
| C/C(=C\N=O)ON | 26.4 ± 0.6 | -2.2 ± 0.5 |
| C#N.CC(=O)ON | 41.3 ± 2.2 | -55.5 ± 0.5 |
| CC1=CN(NO)O1 | 85.6 ± 0.5 | 18.4 ± 0.5 |

---

From COCC(O)(CN)C(C)(C)N

| product | barrier (kcal/mol) | reaction energy (kcal/mol) |
|---|---|---|
| CO/C=C(\CN)C(C)(C)N.O | 75.9 ± 0.8 | 15.5 ± 0.8 |
| CC(C)N.COCC(=O)CN | 91.5 ± 0.8 | 15.6 ± 0.8 |

---

From CC=C=CCS.O=[S+]/N=C1/NC(Cl)ON1[O-]

| product | barrier (kcal/mol) | reaction energy (kcal/mol) |
|---|---|---|
| C/C=C1/OS/N=C2/N[C@@H](Cl)ON2O[C@@H]1CS | 22.6 ± 1.1 | -32.0 ± 1.2 |

---

From C/C=C(\O)OC(C)=N

| product | barrier (kcal/mol) | reaction energy (kcal/mol) |
|---|---|---|
| CC(N)=O.CC=C=O | 10.6 ± 0.6 | 1.7 ± 0.6 |
| C=C=N.CCC(=O)O | 59.3 ± 0.6 | 9.8 ± 0.6 |
| C=C=N.CC=C(O)O | 70.9 ± 0.6 | 36.5 ± 0.6 |

---

From C=N/C=N/CC(O)CS

| product | barrier (kcal/mol) | reaction energy (kcal/mol) |
|---|---|---|
| OC(CS)CN1C=NC1 | 39.9 ± 0.6 | 13.3 ± 0.6 |
| C=N[C@@H]1NC[C@H](CS)O1 | 45.9 ± 0.7 | -5.1 ± 0.6 |
| C=NCN=C.O=CCS | 58.6 ± 0.6 | 25.2 ± 0.6 |
| C=NCN=C.O/C=C\S | 67.8 ± 0.6 | 29.1 ± 0.6 |
| C/N=C\N1CC1(O)CS | 74.8 ± 0.6 | 12.2 ± 0.6 |
| C=N/C=N/CC(=C)O.S | 77.1 ± 2.1 | 17.8 ± 0.6 |
| C=N/C=N/CCO.C=S | 85.8 ± 0.7 | 30.8 ± 0.6 |
| C/N=C/N=C/C(O)CS | 88.0 ± 0.7 | -1.7 ± 0.6 |
| C=N/C=N/CC=O.CS | 93.6 ± 0.6 | 19.2 ± 0.6 |

---

From C#C[C@@H](Br)[C@H](C)CC

| product | barrier (kcal/mol) | reaction energy (kcal/mol) |
|---|---|---|
| CCC(C)C=C=CBr | 50.8 ± 2.1 | -0.3 ± 0.6 |
| Br.C#C/C=C(/C)CC | 51.8 ± 0.6 | 13.6 ± 0.6 |
| CC[C@@H](C)[C@H]1C=C1Br | 63.2 ± 2.1 | 20.4 ± 0.6 |
| C=C=CBr.C=CCC | 63.7 ± 0.6 | 27.2 ± 0.6 |
| C#C[C@H](C)[C@@H](Br)CC | 68.6 ± 0.6 | -2.7 ± 0.6 |
| CC[C@H]1CC[C-]2[Br+][C@H]21 | 77.0 ± 0.6 | 34.9 ± 0.6 |
| C[C@@H]1CCC[C-]2[Br+][C@H]21 | 78.8 ± 0.6 | 37.6 ± 0.6 |

---
'''
The article goes on here.

I’m not sure if this counts as a cute cuckold shot or an intense cuckold shot. Either way I like it. It avoids two of the main tropes in cuckold porn – silly expressions and racial stereotypes.  Instead there’s a heady mix of bondage, sensory deprivation, tease, denial and hot sexy fun. I’m honestly not sure which guy I’d rather be.

I’d love to know where this is from, but I’m afraid I don’t have an original attribution.


This popped up on my twitter feed the other day, courtesy of Mistress Kinako. Oddly enough, it put me in mind of Quentin Tarantino. He’s the master of taking an old and slightly disreputable film genre and giving it a post-modern makeover. In this case it’d be a schlocky 70’s zombie horror movie. In the Tarantino remake the only thing between civilization and the ravenous zombies are a group of highly trained Japanese schoolgirls, capable of slicing and dicing zombies in many inventive ways whilst also looking cute and keeping their uniforms clean. In this particular shot they’ve captured a zombie for study and experimentation. I’m sure that there’s absolutely no chance he’ll break free of those ropes and go marauding through the underground research lab in act two.

The Big Boot

This is one for fans of boots and bondage – two things that aren’t normally combined in this way. I’ve heard of thigh highs, but never armpit highs. Now I come to think of it, I’m surprised no enterprising fetish manufacturer has produced a leather bondage sack that’s shaped like a boot. I can’t think it’d be to hard to modify a standard sleep sack to look like one. The intersection between bondage lover and boot lover is probably a decent size market.

I found this via Pitt Prickel’s twitter feed, where it’s attributed to Rudolf Schlichter.

Spiderman, Spiderman, does whatever a spider can

This image isn’t femdom, but I liked it too much to not feature it in a post. It’s normally hard enough to get a suspension scene with a single person right, let alone get a small crowd suspended successfully and simultaneously.

It puts me in mind of a scene from a Spiderman comic, where he’s just zipped past a bunch of dimwitted henchmen, sticking them to the walls and ceiling with webbing. In the best traditions of supervillain henchmen, they’ve even all got color coordinated outfits on.

I found this image via this tweet. Based on the translation, I’m guessing it’s from a bondage workshop in Paris.

Face Torture

One of the fun things about social media is the random insights it gives you into other cultures. It’s hardly a scientific analysis, but it is entertaining from an anecdotal (and possibly highly inaccurate) perspective. For example, domme twitter accounts from Japan seem to feature way more food shots than similar Western ones. I’ve no idea if that’s typical for twitter in Japan in general or something more specific to Japanese dommes.

My other entirely random and anecdotal observation is that facial bondage and torture is bigger over there than it is here. I almost never see Western dommes offer it as an activity or post pictures of it. Yet it seems not uncommon in Japan, with awesome twitter posts like this one or the image below (from here). Typically Western dommes are very functional when it comes to the face. It’s all about covering the eyes, plugging the ears, opening/closing the mouth or locking the whole thing away. I see plenty of that in Japanese BDSM as well, but they also seem to enjoy screwing around with the face a lot more. Distorting it, hurting it and exposing it in unusual ways. It doesn’t particularly appeal to my kinky side, but it does make me curious as to the reasons behind it (assuming my anecdotal observation isn’t complete bullshit).

Gift Wrapped Toy

There is a school of thought that it’s impossible to be on the receiving end of penetration and remain dominant. This teachers of this school are very stupid. No single activity is inherently dominant or submissive. What matters is the context and the dynamic between the participants.

Unrelated to the page above, a data listing:
Isomers by computed energy, kcal/mol (gas phase, electronic energies; best shapes found; machine-learned potential)

| isomer | energy |
|---|---|
| CC1CC=CN=C1Cl | 0.0 |
| CC1=C(Cl)N=CCC1 | 2.0 ± 0.6 |
| C[C@@H]1C=CC=N[C@H]1Cl | 3.4 ± 0.6 |
| C[C@@H]1C=CC=N[C@@H]1Cl | 3.6 ± 0.6 |
| CC1C=NC(Cl)=CC1 | 4.4 ± 0.6 |
| Cl[C@@]12C[C@@H]1CCC=N2 | 13.9 ± 0.6 |
| C[C@@H]1[C@@H]2CC=N[C@]12Cl | 14.4 ± 0.6 |

| isomer | energy |
|---|---|
| CC1=C[C@@H](C)C[C@H]1N | 0.0 |
| C/C(C=N)=C/C(C)C | 10.2 ± 0.6 |
| C[C@H]1C[C@H]2N[C@@]2(C)C1 | 10.6 ± 0.6 |
| C[C@@H]1C[C@@]2(C)[C@@H]1[C@H]2N | 31.0 ± 0.6 |

| isomer | energy |
|---|---|
| C[C@@H]1CCO[C@]1(C)NN | 0.0 |
| C/C(=N\N)C(C)CCO | 2.5 ± 0.6 |
| C/C(=N/N)C(C)CCO | 6.4 ± 0.6 |
| C=C(NN)C(C)CCO | 14.2 ± 0.6 |

| isomer | energy |
|---|---|
| C=C=C(NC)SC=C | 0.0 |
| CNC#CCCC=S | 1.1 ± 0.6 |
| C=C=C([N-]C)/[S+]=C\C | 39.5 ± 2.1 |
-- end --

I actually had a dominant express this thought to me last year, and to my everlasting shame I didn’t challenge her on it. I should have said that she absolutely had the right to draw her personal boundaries wherever she felt comfortable, and define activities however she thought was appropriate, but there was no single global rule about what penetration meant. Unfortunately at the time I was horny, naked and starved of kinky play. So I think my answer was along the lines of “Errrm…. Yeah. I guess. Sure. So when can we start with the beating?” Not exactly my finest hour. I did get the beating, so that was at least a plus, but I felt bad about it afterwards.

I believe this is fan art inspired by a series known as Tower of God.

Suspended Target

A few posts back I was musing on scenes where the level of pain is radically different from the visual the scene presents. This is the exact opposite of that. The scene looks awesome. I love the suspended bondage, the minimalism of the space and the dynamism of the whip. Yet I’m sure it also hurts like hell. The bondage alone looks challenging. Adding the sting of a single tail against taut flesh is particularly cruel.

This is from twitter feed of Mistress Iris. However, I believe that’s Mistress Rika on the other end of the whip.

Teasing with the Tongue

For anyone cringing after yesterday’s cock piercing close-up, here’s a little sexy eye bleach for you.

I like her unconventional outfit and his tight rope bondage. What makes me smile is the tattoo on his torso. Maybe it’s some famous figure from history that I don’t recognize, but to me it just looks like someone going “Oh, Jesus. Not this shit again…”

Smart Mummy

I’ve seen and been involved in a fair number of mummification scenes over the years. Normally the focus is on the functional aspects of getting someone tightly wrapped up rather than the aesthetics of their appearance once it’s done. Lady Hinako, in the shot below, has managed to combine what’s clearly a very effective wrap with some smart and funny decorative touches. I particularly like the tongue and the eyes she has added. The gentleman involved isn’t in a position to appreciate her creative touches, but I’m happy she shared her work with the rest of us.